[Given]
____________
Substituent effects on [R]COC with bromide (substitution at carbon), computed (gas phase, electronic energies; relative to the pair in contact; lowest routes found; ±0.5 kcal/mol)

R = 2-thienyl: COCc1cccs1.[Br-] → CBr.[O-]Cc1cccs1

barrier, kcal/mol
COCC=O.[Br-] → CBr.O=CC[O-]: 44.3
COCCF.[Br-] → CBr.[O-]CCF: 46.4
COCC(F)F.[Br-] → CBr.[O-]CC(F)F: 43.9
COCc1cccs1.[Br-] → CBr.[O-]Cc1cccs1: 40.2
COCS(C)(=O)=O.[Br-] → CBr.CS(=O)(=O)C[O-]: 43.0
____________

[Exercise]
Copy the lines further up from the one with "CBr.[O-]CC(F)F: 43.9" on.

[Solution]
COCC(F)F.[Br-] → CBr.[O-]CC(F)F: 43.9
COCc1cccs1.[Br-] → CBr.[O-]Cc1cccs1: 40.2
COCS(C)(=O)=O.[Br-] → CBr.CS(=O)(=O)C[O-]: 43.0


The Citizens Theatre is looking to appoint a dynamic and experienced Head of
Development to:
 Lead the Company's £16.5 million capital campaign to successful completion by 2019;
 Implement, monitor and evaluate the Development Strategy for revenue fundraising
and for the current capital campaign;
 Contribute to realising the vision of the Company as a member of the Senior
Management Team.
We would like to appoint as soon as possible and have set the following timescale for
 Deadline for Applications: 10am Monday 20 April 2015
 First Interview Date: Wednesday 6 May 2015
Application will be via an application form, CV and covering letter identifying the relevant
skills and experiences that the candidate would bring to the role with reference to the Job
Description and Person Specification.
Potential applicants are welcome to discuss the post further with Judith Kilvington,
Executive Director; we would ask that you make contact by email in the first instance by
contacting Judith at [email protected].
Information included in this recruitment pack includes:
 Job Description and Person Specification
 Background information on the Citizens Theatre
 Background information on the Development Team
Overview of Terms
Title: Head of Development
Salary: £36,000 - £40,000 p.a. dependent on experience
Holidays: 25 working days p.a. plus statutory public holidays
Hours: 39 hours per week on average. However the salary reflects the fact that the
candidate may have to work additional hours and on the occasional bank/public holidays.
Probationary Period: Six months
Notice Period: Four weeks during the probationary period, thereafter three months.
Pension Scheme: The post holder will be an eligible jobholder for auto enrolment. After a
period of three months from start date, Citizens Theatre offers an employer’s contribution
of 3%. Employer and employee contributions will increase in line with the Pension
Regulator's Guidelines for auto enrolment compliance.
Reports to: Executive Director (Line Manager) and Artistic Director
Responsible for: Development Manager, Trusts and Foundations Manager, Development
Main Purpose:
 Lead and implement a successful fundraising strategy reflecting Citizens Theatre's
objectives, generating ongoing sustainable income to support all aspects of the work;
 Implement, monitor and evaluate the capital project campaign;
 Lead on the creation and communication of new fundraising initiatives to a diverse
range of external and internal stakeholders;
 Lead and manage all members of the Development Team;
 Take a proactive and dynamic role as part of the Senior Management Team.
 Lead a long term, sustainable fundraising strategy in line with the Company's objectives;
 Maximise opportunities for any potential new areas of support for Citizens Theatre in
order to broaden the income streams and donor base;
 Implement, monitor and evaluate the fundraising strategy for the capital campaign;
 Develop and maintain a broad and effective range of relationships with the Corporate
sector, Trusts and Foundations, individual donors and any agencies to develop and
expand sources of investment in the Citizens Theatre;
 Contribute to the ongoing strategic development and future plans of the Company;
 Represent and be an ambassador for the Citizens Theatre generally and its capital
campaign in particular;
 Lead the Development Team and work effectively with the Board and the Executive
Team in the implementation of the Development strategy and linked campaigns.
Key responsibilities:
Leadership and Management
 Develop and nurture excellent relationships with donors, supporters and prospects to
maximise long term support;
 Prepare fundraising proposals to a high professional level including monitoring and
evaluation reports;
 Oversee the management of all Development events, working closely with the
Development Team, General Manager, Head of Marketing and Communications, Head
of Production and Box Office Manager;
 Ensure effective mechanisms for monitoring and evaluating development activity;
 Provide clear leadership and direction to the Development Team;
 Lead and manage the Development Team, ensuring systems are set up and adhered to
and that all work is of a consistently high quality;
 Ensure all the necessary policies, procedures and systems for successful fundraising are
in place and kept regularly up to date;
 Work with the Associate Director (Citizens Learning) and the Producer (Citizens
Learning) to secure funding for future Learning projects;
 As a member of the Senior Management Team represent the Company at all times and
show leadership within the entire organisation;
 Stay abreast of significant developments in related fields and ensure this knowledge is
disseminated as appropriate;
 Ensure that staff have the necessary support and skills to perform their jobs, paying due
regard to Health and Safety and compliance with the Company’s policies and procedures
including Equal Opportunities.
 Be accountable for implementing the agreed business and financial objectives (KPIs) for
all Development activities;
 Set and maintain income and expenditure budgets in agreement with the Executive
Director and Head of Finance, providing reports as required;
 Comply with the Company's financial, management and monetary procedures;
 Ensure that rigorous systems are in place for tax efficient giving, gift management and
accounting and for the production of clear financial reports.
 Work with the Marketing and Communications Team to maximise the impact of all
development materials and initiatives including the capital public appeal campaign;
 Promote positively and represent at all times the work of the Citizens Theatre both
internally and to key stakeholders, audiences and the wider theatre industry;
 Create all relevant promotional material for Development activity working closely with
the Head of Marketing and Communications.
 Negotiate contracts in relation to operations within the Head of Development's control;
 Oversee contractual arrangements for staff within the Development Department in
liaison with the Executive Director.
 Attend Board Meetings and prepare quarterly reports updating on activity and
performance against target;
 Co-ordinate and manage the work of the Development Sub Committee, be responsible
for its effective functioning and communication between Trustees and the Development
Essential skills and experience
Standard of education:
 A University degree or equivalent.
 Fundraising experience, with a strong track record, including a successful large capital
 At least five years’ experience in fundraising which involves a demonstrable track record
of success;
 Proven creative and entrepreneurial skills in reaching or exceeding targets;
 Proven experience of planning and implementing successful development campaigns
and effective customer relationship management;
 Knowledge of a broad range of development initiatives including Corporate sponsorship,
Corporate schemes, Trusts and Foundations, individual giving, direct mail campaigns and
 An understanding of the Scottish scene in respect of the government and its agencies,
Corporate giving, Trusts and Foundations, and individual giving.
Planning and Organisation:
 Knowledge and proven experience of implementing and reporting upon strategic and
operational development plans;
 An energetic and self motivated approach to work. Proven ability to organise and
prioritise a demanding workload and to work effectively with minimum supervision;
 A willingness to contribute whole-heartedly to the efforts of the team.
Communication and External Relationships:
 Excellent oral, written, presentation and interpersonal skills in dealing with people at all
 Demonstrable experience of developing and maintaining effective relationships with a
wide range of organisations and individuals. Strong networking skills.
Managerial Skills:
 Proven ability to supervise, manage, motivate and develop staff.
Financial Management:
 Excellent numeracy skills. Proven ability to devise strategic development and project
budgets and to manage, monitor and report on income and expenditure effectively;
An understanding and knowledge of tax and legal issues affecting development in the
charities sector.
Computer & Administrative Skills:
 Computer literate with proven working knowledge of relevant IT, data management and
administrative support systems;
 Proven ability to research, analyse and manage development databases.
 The ability and willingness to work flexible hours, including evenings and some
weekends when necessary.
Desirable skills and experience
Experience of working within a not for profit arts or charitable organisation;
Experience of legacy fundraising;
A keen interest in, and understanding of, contemporary culture particularly theatre;
Institute of Fundraising Certificate in Fundraising Practice.
The Citizens Theatre produces and presents at least 15 main stage productions a year, with
further small-scale shows and works in progress in our studio theatre. Our artistic
programme is rooted in classics, conceived for a modern audience in ways that are thrilling,
thought-provoking, accessible and relevant. In addition, we commission and produce new
plays by Scotland's finest writers which explore and celebrate the world we live in today.
Alongside our own repertoire, we present work by some of the most exciting theatre
companies touring the UK and work in partnership with other major producing theatres
including the National Theatre of Scotland, the Royal Lyceum Theatre, Edinburgh, Bristol Old
Vic and Liverpool Everyman.
Since its founding, the Citizens Theatre has been at the forefront of cultural activity in
Glasgow and Scotland. Through many changes of leadership and circumstance the Citizens
Theatre has built a proud reputation of making world-class theatre in and for Scotland.
Every year we serve audiences of over 60,000 and reach a further 6,500 individuals through
our award-winning programme of participatory and education work.
Vision, mission and values
We believe that quality theatre is for all and our ambition is to transform and enhance lives
through performances and activities that everyone can access. We achieve this by:
 presenting bold and accessible interpretations of classic texts alongside new plays by
and for the people of Glasgow;
 delivering a comprehensive programme of Learning and community participation
initiatives for people of all ages and from all walks of life, especially those from
marginalised communities;
 nurturing the talent and creativity of established and emerging theatre-makers in both
professional and non-professional contexts.
Our work is underpinned by a set of values shared across our organisation.
We believe that live theatre and performance has the power to transform the lives of
everyone who engages with the Citizens. We aspire to excellence in all areas of our work
and make work of the highest quality that is adventurous and risk-taking. We collaborate
with the best theatre-makers and operate as leaders in our field.
We believe in the value and importance of collaboration with like-minded partners in order
to achieve our full potential, to nurture talent more effectively and to offer our audiences
the best experience possible.
We believe in being active at the heart of our community in the Gorbals, with a reach and
outlook that is national and international. We believe that everyone should have the
opportunity to take part in the creative life of the Citizens Theatre, whether by watching a
play or by developing skills and self-confidence in an inclusive environment.
Our ambitions
Under the Executive Team of Artistic Director (Dominic Hill) and Executive Director (Judith
Kilvington) the Citizens Theatre has the ambition to:
 Be the leading building-based producer of innovative and high quality drama in Scotland;
 Produce a year round programme of Learning and participation activities both within
and outside of the building inspired by a strong belief in the transformative power of
such work;
 Nurture, train and support both emerging and established artists and companies;
 Enhance its reputation nationally and internationally through touring and coproductions;
 Undergo a major period of rebuilding and refurbishment in order to create an
organisation in which we can achieve our aims and ambitions well into the future.
What makes the Citizens unique in Scotland is the ambition of the programme both on the
main stage and within the Citizens Learning department, the high quality of the work, and
the expertise of those who deliver it.
Who We Are
The Board brings together individuals drawn from a range of industries and backgrounds.
The Board is hard working and committed to an exciting future for the Citizens Theatre. The
Chair is Professor Adrienne Scullion, who holds the James Arnott Chair in Drama at the
University of Glasgow. The Vice-Chair is April Chamberlain, a freelance consultant and
entrepreneur. The other Board Members are Laurence Fraser, Partner at MacRoberts LLP;
Alex Gaffney, Commercial and Business Development Manager for BBC Scotland; Dominic
Hill, Artistic Director/CEO of the Company; Ryan James, owner of the Two Fat Ladies
Restaurant group; Alex Reedijk, General Director of Scottish Opera; and, Bailie James
Scanlon who is nominated to the Board by Glasgow City Council who are one of our major
funders along with Creative Scotland.
The Board is currently reviewing its membership and plans to recruit new members to
strengthen the skills and experience of the Board.
There are three sub committees which support specific areas of the business:
• The Finance and General Purposes Sub Committee meets approximately four times a
year with the purpose of providing a greater level of scrutiny and support to the financial
management of the company;
• The Capital Sub Committee meets monthly to oversee the progress of the Capital Project
and to advise the Project Team;
• The Development Sub Committee meets monthly and oversees the capital fundraising
campaign as well as the monitoring of annual revenue income.
The Company employs approximately 34 people on a permanent basis, with more
colleagues being appointed on a seasonal basis during production. The Artistic Director and
Executive Director (the Executive Team) lead the Senior Management Team which consists
 Kirstie Cusick, Head of Marketing and Communications (maternity cover)
 Lesley Davidson, General Manager
 Guy Hollands, Associate Director (Citizens Learning)
 Mags Smillie, Head of Finance
 Graham Sutherland, Head of Production.
The Company is one of Creative Scotland’s Foundation Organisations, and was recently
awarded a three year funding agreement with a core grant of £1,111,000 per year from
2015. It has also received core funding of £340,000 per annum for three years from the City
Council through Glasgow Life. In addition we have a successful Development Department
and Learning Department who have contributed 23% of income in 2013-14 from a range of
statutory bodies, trusts and foundations, sponsorship, individual donations and earned
income. In 2013-14 the organisation's turnover was £3,202,137.
Capital Redevelopment Project - building a theatre for the 21st century
The Citizens Theatre, which has remained in continuous use since it was built in 1878,
houses an impressive auditorium with many original features, as well as Scotland's oldest
and most complete surviving stage machinery and 19th century paint frames, which are still
in use today.
But the building is in poor physical condition. In 2011, a survey by Glasgow City Council
identified £4 million of urgent repairs due to structural deterioration of external walls,
significant rain water penetration, areas of rot infestation, inadequate heating, lighting and
electrical services and flooding in the basement. This, coupled with poor physical access
front and back of house, means that our artistic output, ambitions and opportunities are
becoming more and more restricted.
The redevelopment project will safeguard this iconic theatre and create a more efficient,
sustainable Citizens Theatre for future generations to enjoy. In particular it will:
 Conserve the historic auditorium and stage machinery, reconfigure rehearsal spaces,
and build new production and administration facilities in order to improve flexibility,
comfort and access, participants and staff;
 Create a new studio theatre and dedicated learning and community spaces which will
allow us to increase the number and diversity of people able to participate in activities
within the building;
 Develop a new foyer, box office, cafe, bar and other social areas which will enhance the
theatre-going experience and offer greater opportunities for income generation through
conferences and events, room hire and catering.
The £16.5 million project will be the first ever comprehensive, integrated redevelopment of
our Grade B listed building. Building work will begin in autumn 2016 and is scheduled to be
completed by early 2019. We will stay open throughout this time, continuing to deliver main
stage productions, learning and community projects. A full design team has been appointed
led by architects, Bennetts Associates, and RIBA Stage 3 is due to be completed by July
Team Structure
The Head of Development is responsible for three members of staff:
 Development Manager, who is responsible for events, major donors and supports
corporate fundraising for the capital campaign;
 Trusts and Foundations Manager, who is responsible for securing trust and foundation
income for revenue programmes;
 Development Assistant, who is responsible for data management, general
administration including the Friends' and Corporate Citizens programme, and research.
The post is supported by the Executive Director and the Artistic Director, who, in particular,
work closely with the Head of Development on the capital appeal.
Capital Campaign
The first phase of the fundraising campaign has resulted in securing pledges of £11.5 million
from the following sources:
 Glasgow City Council - £4 million
 Heritage Lottery Fund - £4.9 million (Round 2 application due August 2015)
 Creative Scotland - £1.5 million (Round 2 application due July 2015)
 Historic Scotland - £500,000
 Robertson Trust - £500,000
 Hugh Fraser Foundation - £100,000
Round 2 applications to Heritage Lottery Fund and Creative Scotland are being led by the
Executive Director with specialist consultant advice.
The Head of Development will lead the fundraising strategy for the project in collaboration
with the Board and the Executive Team. They will be responsible for securing the remaining
£5 million from:
 Statutory Sources (£3 million)
 Trusts and Foundations/Corporate Giving (£1.25 million)
 Major Donors/Alumni/Individuals/Events (£750,000)
Revenue Fundraising
The Company has a strong track record of revenue funding including:
 £100,000 p.a. from the Paul Hamlyn Foundation from 2013-18 to support a ticket
subsidy enabling marginalised communities to attend productions;
 £151,000 from the Scottish Government in 2015-16 to tackle issues of sectarianism in
primary schools in Renfrewshire (£199,000 - 2014-15; £203,000 - 2013-14);
 Approximately £75,000 per year from trusts to support outreach and training projects.
There is considerable scope to build on this with a wide range of exciting and innovative
programmes from the Artistic and Learning teams including:
 Innovative programme in prisons and residencies in women's centres;
Large scale productions in partnership with the Gorbals community;
Actor and Director internships, training and apprenticeships;
A range of programmes for young people and adults with learning disabilities;
Programmes to tackle sectarianism in schools.